
Reseller seeks damages over delays

By JENNIFER L. SCHENKER, CommumcationsWeek, MAY.8, 1995

Reseller Esprit Telecom is billing Europe's national regulators for financial damages, claiming that their failure to enforce cost-based prices for leased lines has cost the company millions of dollars.

Esprit is basing its action in part on the 1991 decision on Francovich vs. the Italian Republic, a legal precedent for demanding monetary compensation if a European Union member slate's failure to enforce an EU directive has caused a company economic harm.

Because most public telecoms operators in Europe are a year late in providing accurate data on their underlying costs, as required by the Open Network Provision directive on leased lines. Esprit is being overcharged for leased lines, the reseller claims.

This delay, Esprit argues, makes it difficult for competitive service providers throughout Europe to get fair interconnect deals and for end-users to get cost-based tariffs.

Last month, Esprit presented the Dutch ministry responsible for telecoms with an invoice for "hundreds and hundreds of thousands of guilders." which the Amsterdam-based reseller claims it has been overcharged since 1 January 1994, the deadline for public operators to prove that their leaded-line pricing is cost-oriented.

Esprit, which would not release the exact amount it is billing the Dutch ministry, said it based its calculations on the difference between leaded-line prices charged by the United Kingdom's Mercury Communications and those charged by PTT Telecom Netherlands. Esprit said it plans to present bills to telecoms ministries in other European Countries.

"There is not a single carrier I know of that has completely complied with cost accounting [rules]," said Esprit president Michael Potter. "We don't care how long it takes everybody to be in compliance as long as we get a refund for every year they don't comply."

Potter said he finds it "irritating" that national regulators and public telecoms operators act as if they have just been notified that their "Soviet-style" accounting practices, which do not follow commercial principles, must be revised. They have known for a decade." he said.

David Cleevely, managing director of Analysys Ltd., a consultancy in Cambridge. England, said Esprit's action could put an end to member slates' foot-dragging.

"For too long, the stability of the European telecom sector has depended on people not rocking the boat rather than on a solid legal framework." Cleevely said. "If Esprit is helping us make the transition, then it is a very good thing."

Said Potter: "We are saying. 'Let us put in our own networks or bring everything down to costs.' and regulators are saying no to both. I think it is outrageous and I think it is scandalous.'

An official in DG IV, the European Commission's competition directorate, said the marketplace ---not regulation -will force public operators to change their accounting practice.

As soon as network infrastructure competition exists, public telecoms operators will need to become more commercial, restructuring their companies and their accounting systems to become more efficient, the official said.

But if cost accounting procedures are not in place by 1998, when the market is fully liberalized, competition will be further delayed, critics say. "Some people think it is a technical issue."

EC draft directive
Transparent accounting procedures are the lynchpin of the Commission's draft directive on network interconnect procedures for 1998.The directive was presented for the first time on 5 May to the ONP Consultative committee in Brussels. The draft directive proposes:

  • imposing I transparent cost accounting procedures and Ac-counting separation on network providers "with a significant market power," including public telecoms operators. It also broadens the definition to include vertically integrated organizations, such as electricity companies, "which hold monopoly rights in non-telecommunication areas."
  • obliging all companies authorized to provide leased lines or public voice telephony to accept "reasonable requests for interconnect." Requests for interconnection could be refused only if tile national regulatory authority agrees.
In the case of disputes, the national regulator would have the right to intervene on its own initiative or at the request of either side, and could impose its own binding conditions.

The directive also says operators "must not discriminate between interconnection offerings used for its own services to end-users (retail activities) and Interconnection offerings made available to other service providers (wholesale activities)."

The Commission's draft directive on interconnection covers both general principles relevant to ail networks or services offered to third parties and specific rules for interconnection to the public telecoms infrastructure used for voice telephony and leased lines. DG IV is separately considering how it might apply competition rules to interconnect.

"The Commission acknowledges in the draft that each member State will implement its own interpretation of the rules.

Providers of pan-European services that do not want to navigate the difficult process of striking interconnect deals in 15 EU member stales "will have to build their own networks." said an official in DG XIII, the Commission's telecoms directorate.

**Request**
Starting at the line with "C=C(CO)C(C)(N)N=C=O", write out the rest of the lines further down.

**Material**
/*
Isomers, calculated energies in kcal/mol (electronic energies, gas phase; best shapes found)

| isomer | energy |
|---|---|
| C1=N[C@@H]2CNC[C@H]1C2 | 0.0 |
| C=NCC1CCC=N1 | 9.9 ± 0.6 |
| C=NCC1CC=NC1 | 12.0 ± 0.6 |
| C=NCC1C=NCC1 | 12.6 ± 0.6 |
| C=NCC1CC=CN1 | 15.8 ± 0.6 |

| isomer | energy |
|---|---|
| CC(C)/N=C(/Br)C(C)O | 0.0 |
| CC(C)N1[C@@H](C)[C@@]1(O)Br | 13.7 ± 0.6 |
| C/C=C(\Br)N(O)C(C)C | 36.8 ± 0.6 |

| isomer | energy |
|---|---|
| BN1CO[C@@](C)(N)[C@]1(S)N=O | 0.0 |
| BN(CO)C(S)(N=O)C(C)=N | 13.7 ± 0.8 |
| CC(=N)C1(N=O)[SH+][BH2-]N1CO | 36.5 ± 0.8 |

| isomer | energy |
|---|---|
| CC1(N)NC(=O)C=C1CO | 0.0 |
| C=C1COC(=O)NC1(C)N | 0.9 ± 0.7 |
| CC1=NC(=O)CC1(N)CO | 5.5 ± 0.7 |
| C=C(CO)C(C)(N)N=C=O | 17.1 ± 0.7 |
| C=C(CO)C1(C)NC(=O)N1 | 19.1 ± 0.7 |

| isomer | energy |
|---|---|
| C=C(C)C(=O)[C@H]1C[C@@H]1C#N | 0.0 |
| C=CC(=C=N)C(=O)C(=C)C | 18.2 ± 0.7 |
| C=C(C)C(=O)[C@@]12C[C@@H]1C2=N | 39.2 ± 0.7 |

| isomer | energy |
|---|---|
| O=C=NS/C=C\Cl | 0.0 |
| [O-]C1=N[S+]=CC1Cl | 11.1 ± 2.1 |
| O=CSN=C=CCl | 25.6 ± 2.1 |
| Cl/C=C1\N=S=CO1 | 34.1 ± 2.1 |
| Cl[C@@H]1C2=NS[C@H]1O2 | 89.3 ± 2.1 |

| isomer | energy |
|---|---|
| C/C=N/C=C\O | 0.0 |
| CC/N=C\C=O | 6.8 ± 0.4 |
| C=CN/C=C\O | 9.5 ± 0.4 |
| C/C=[NH+]/C=C\[O-] | 13.0 ± 0.4 |
| C=C/N=C\CO | 14.8 ± 0.4 |
| C[C@@H]1N=C[C@@H]1O | 15.7 ± 0.4 |

| isomer | energy |
|---|---|
| C[C@@]12CC[C@@](F)(OC1)P2 | 0.0 |
| C[C@@]12CO[C@@H](F)[C@@H](C1)P2 | 5.1 ± 0.6 |
| CC1(P)CC=C(F)OC1 | 8.5 ± 0.6 |
| C=CC(F)OCC(C)=P | 28.8 ± 0.6 |

| isomer | energy |
|---|---|
| C=NOC(C)C(=O)CC | 0.0 |
| C/C=C(\CC)OCN=O | 29.5 ± 0.6 |
| [CH]NOC(C)C(=O)CC | 40.3 ± 0.6 |

| isomer | energy |
|---|---|
| CSC(=S)CN | 0.0 |
| CS/C(S)=C\N | 4.2 ± 0.4 |
| CS[C@@H]1S[C@@H]1N | 6.9 ± 0.4 |
| C[NH2+]CC(=S)[S-] | 14.4 ± 0.4 |
| C=C(SC)SN | 15.3 ± 0.4 |
| [CH2-][S+]1SC1CN | 39.2 ± 0.5 |
*/

**Reply**
| C=C(CO)C(C)(N)N=C=O | 17.1 ± 0.7 |
| C=C(CO)C1(C)NC(=O)N1 | 19.1 ± 0.7 |

| isomer | energy |
|---|---|
| C=C(C)C(=O)[C@H]1C[C@@H]1C#N | 0.0 |
| C=CC(=C=N)C(=O)C(=C)C | 18.2 ± 0.7 |
| C=C(C)C(=O)[C@@]12C[C@@H]1C2=N | 39.2 ± 0.7 |

| isomer | energy |
|---|---|
| O=C=NS/C=C\Cl | 0.0 |
| [O-]C1=N[S+]=CC1Cl | 11.1 ± 2.1 |
| O=CSN=C=CCl | 25.6 ± 2.1 |
| Cl/C=C1\N=S=CO1 | 34.1 ± 2.1 |
| Cl[C@@H]1C2=NS[C@H]1O2 | 89.3 ± 2.1 |

| isomer | energy |
|---|---|
| C/C=N/C=C\O | 0.0 |
| CC/N=C\C=O | 6.8 ± 0.4 |
| C=CN/C=C\O | 9.5 ± 0.4 |
| C/C=[NH+]/C=C\[O-] | 13.0 ± 0.4 |
| C=C/N=C\CO | 14.8 ± 0.4 |
| C[C@@H]1N=C[C@@H]1O | 15.7 ± 0.4 |

| isomer | energy |
|---|---|
| C[C@@]12CC[C@@](F)(OC1)P2 | 0.0 |
| C[C@@]12CO[C@@H](F)[C@@H](C1)P2 | 5.1 ± 0.6 |
| CC1(P)CC=C(F)OC1 | 8.5 ± 0.6 |
| C=CC(F)OCC(C)=P | 28.8 ± 0.6 |

| isomer | energy |
|---|---|
| C=NOC(C)C(=O)CC | 0.0 |
| C/C=C(\CC)OCN=O | 29.5 ± 0.6 |
| [CH]NOC(C)C(=O)CC | 40.3 ± 0.6 |

| isomer | energy |
|---|---|
| CSC(=S)CN | 0.0 |
| CS/C(S)=C\N | 4.2 ± 0.4 |
| CS[C@@H]1S[C@@H]1N | 6.9 ± 0.4 |
| C[NH2+]CC(=S)[S-] | 14.4 ± 0.4 |
| C=C(SC)SN | 15.3 ± 0.4 |
| [CH2-][S+]1SC1CN | 39.2 ± 0.5 |